Assessing Clean Energy Opportunities Through Demand Aggregation in Bengaluru’s Apartment Buildings
India has ambitious renewable energy targets, a portion of which must be met through rooftop solar in residential buildings. Major Indian cities are seeing a trend towards gated apartment buildings (or apartment complexes). In these buildings, apartment residents share common areas that provide communal amenities. As such, the energy used in common areas is the aggregate use from all residents for the services. This working paper co-authored by WRI India and TIDE describes the findings from examining demand aggregation potential in ten apartment complexes in Bengaluru. We define demand aggregation as the act of grouping together multiple residents in an apartment complex as a single consumer of the services provided in a common area. The study found that there was significant potential to save energy in common services in apartment buildings and use solar energy to meet most needs. Apartment Owners Associations (AOAs) that manage common services can be the anchors for implementing these clean energy measures in apartment complexes.
Village Development
TIDE has been running smokeless village program in remote villages of Karnataka. Through a CSR partnership with FANUC India, TIDE had provided Sarala stoves and initiated a women’s livelihood program through stove building in the remote village of Goddadahatti in Kondli Gram Panchayat, in Gubbi Taluk.
TIDE CEO’s Case Study On Women Stove Builders In Myanmar
When the lights went off: Insights on lighting loads and need for ground-level data in residential sector.
Case Study On TIDE And Its Stove When It Won the Ashden Award 2008
In South India approximately eight million people work in small and tiny businesses where wood and other biomass is the source of process heat. Extensive use of fuelwood has contributed to deforestation, a serious problem in the ecologically sensitive Western Ghats. TIDE’s 2008 Ashden Energy Champion Award recognised its significant achievement in commercialising affordable wood-saving stoves for the often-neglected small business sector.
A Study On Acceptability & Utility Of Sarala Stove
The Census of India (2011) estimates that about 668 million people depend on traditional biomass and traditional cookstoves for cooking. Research indicates that the energy poor are also income poor. A World Bank study suggests that in rural India 57% of the households are energy poor vs. 22% that are income poor.
In southern India, an estimated eight million people are employed in small and tiny businesses. This includes food processing and preparation, textiles,ayurvedic medicines, and brick-making, to name a few. Extrapolating from a recent market survey, there would be about 8,00,000 small commercial kitchens in south India alone.
VidyutRakshaka Improved Devices And Lessons For Dissemination
Much of the expected benefits from demand side energy efficiency interventions are determined by end-user behaviour. Yet, the behaviour dimension of energy use and consequently the actual impact of efficiency programs is least understood globally.
Improved Devices And Lessons For Dissemination
Primary focus on short term local issues because if local needs (convenience, speed, safety health, affordability) are not completely addressed, global issues will not be addressed.

**Request**
Count the lines further on that hold "N1-H3".

**Material**
~~~
Calculated reaction path (gas phase, no zero-point energy; machine-learned potential, ±0.7 kcal/mol)

CCCC(F)(Cl)/C=N/CC → CC/C=C(F)/C=N/CC.Cl (loss of hydrogen chloride)

23
reactant, positions in Å
C -0.3 2.3 -2.9
C 0.4 0.9 -2.6
C 0.2 0.6 -1.1
C 0.9 -0.7 -0.7
F 2.2 -0.7 -1.1
Cl 0.1 -2.1 -1.6
C 0.8 -1.1 0.7
N 0.1 -0.4 1.5
C 0.0 -0.9 2.9
C -1.4 -1.3 3.3
H 0.2 3.1 -2.3
H -1.3 2.3 -2.6
H -0.2 2.6 -3.9
H -0.1 0.2 -3.2
H 1.4 0.9 -2.9
H -0.8 0.5 -0.8
H 0.7 1.3 -0.5
H 1.4 -1.9 1.0
H 0.7 -1.7 3.1
H 0.3 -0.1 3.5
H -2.1 -0.5 3.1
H -1.4 -1.7 4.3
H -1.7 -2.2 2.6

23
transition state, 52 kcal/mol above the reactant
C -0.7 1.9 -3.0
C 0.5 1.1 -2.5
C 0.2 0.5 -1.2
C 1.0 -0.6 -0.7
F 1.8 -1.2 -1.6
Cl -1.2 -2.2 -1.2
C 0.9 -1.1 0.6
N 0.6 -0.4 1.6
C 0.5 -0.9 2.9
C -0.9 -0.7 3.5
H -1.0 2.7 -2.3
H -1.6 1.3 -3.1
H -0.5 2.4 -4.0
H 0.7 0.3 -3.3
H 1.3 1.8 -2.4
H -0.7 -0.4 -1.3
H -0.2 1.1 -0.4
H 1.2 -2.2 0.7
H 0.8 -2.0 2.9
H 1.3 -0.4 3.5
H -1.1 0.4 3.5
H -0.9 -1.1 4.5
H -1.6 -1.2 2.9

23
product, +8 kcal/mol relative to the reactant
C -0.3 1.6 -3.3
C 1.0 1.3 -2.6
C 0.7 0.8 -1.2
C 1.2 -0.4 -0.8
F 1.9 -1.2 -1.5
Cl -1.9 1.7 1.3
C 1.0 -1.0 0.6
N 0.1 -0.5 1.4
C 0.0 -1.2 2.7
C -1.3 -1.8 2.9
H -0.9 2.3 -2.8
H -0.9 0.7 -3.5
H -0.2 2.0 -4.3
H 1.6 0.6 -3.2
H 1.6 2.2 -2.5
H -1.0 0.7 1.3
H 0.1 1.4 -0.5
H 1.6 -1.8 0.8
H 0.8 -1.9 2.8
H 0.2 -0.4 3.4
H -2.1 -1.1 2.7
H -1.4 -2.3 3.9
H -1.5 -2.6 2.1

Bond lengths, start to saddle to product (Å; atoms in order): C3-H16 1.09, 1.20, 3.04; C4-Cl6 1.80, 2.72, 4.27; Cl6-H16 2.93, 1.92, 1.34

* * *

Calculated reactions and barriers (electronic energies, gas phase; products apart; machine-learned potential, ±0.6 kcal/mol)

reactant: NC[C@H](O)[C@@H]([OH:1])[C:2](N)=[O:3]
product: NC[C@H](O)[C@H]1[O:1][C@@:2]1(N)[OH:3]
bonds: broken O1-H4; formed O1-C2, O3-H4
barrier: 50 kcal/mol
reaction energy: 38 kcal/mol

reactant: NC[C@H](O)[C@@H](O)C([NH2:1])=[O:2]
product: NC[C@H](O)[C@@H](O)C(=[NH:1])[OH:2]
bonds: broken N1-H3; formed O2-H3
barrier: 56 kcal/mol
reaction energy: 15 kcal/mol

reactant: NC[C@H](O)[C@@H:1]([OH:2])[C:3](=O)[NH2:4]
product: NCC(O)[CH:1]=[O:2].[NH3:4].[O+]#[C-:3]
bonds: broken C1-C3, O2-H5, C3-N4; formed N4-H5
barrier: 60 kcal/mol
reaction energy: 35 kcal/mol

reactant: NC[C@H](O)[C@@H:1](O)C(N)=[O:2]
product: NCC(O)/[C:1](O)=C(/N)[OH:2]
bonds: broken C1-H3; formed O2-H3
barrier: 72 kcal/mol
reaction energy: 24 kcal/mol

reactant: NC[C@H:3](O)[C@H:1](C(N)=O)[OH:2]
product: NC/[C:3](O)=[CH:1]\C(N)=O.[OH2:2]
bonds: broken C1-O2, C3-H4; formed O2-H4
barrier: 85 kcal/mol
reaction energy: 9 kcal/mol

reactant: NC[C@H](O)[C@@H:1](O)[C:2](=O)[NH2:3]
product: NCC(O)[CH2:1]O.O=[C:2]=[NH:3]
bonds: broken C1-C2, N3-H4; formed C1-H4
barrier: 109 kcal/mol
reaction energy: 23 kcal/mol

* * *

Calculated barriers (gas phase, electronic energies; from a machine-learned potential)

Reactant: C=C(O)C(=S)C(C)C
Product: CC(C)C1(S)CC1=O
Barrier: 156 ± 2 kJ/mol

Reactant: C=C(O)C(=S)C(C)C
Product: CC(C)C1=C(O)CS1
Barrier: 159 ± 2 kJ/mol

Reactant: C=C(O)C(=S)C(C)C
Product: CC(=O)C(S)=C(C)C
Barrier: 230 ± 2 kJ/mol

Reactant: C=C(O)C(=S)C(C)C
Product: CC(=O)C(=S)C(C)C
Barrier: 272 ± 2 kJ/mol

Reactant: C=C(O)C(=S)C(C)C
Product: C=C=O.CC(C)C=S
Barrier: 417 ± 2 kJ/mol

---

Reactant: C#CC[C@@H](O)[C@H](O)CC(C)(C)C
Product: C=C=C.CC(C)(C)CC(O)C=O
Barrier: 198 ± 2 kJ/mol

Reactant: C#CC[C@@H](O)[C@H](O)CC(C)(C)C
Product: C=C1C[C@@H](O)[C@@H](CC(C)(C)C)O1
Barrier: 268 ± 2 kJ/mol

Reactant: C#CC[C@@H](O)[C@H](O)CC(C)(C)C
~~~

**Reply**
1